General Information & FAQs
During the Autumn term, we normally show around over 100 families. Tours of the school are strictly timetabled and must be booked in advance via the school office, please see our tour dates below:
Thursday 7th November, 9:30-10:30am
Thursday 14th November, 9:30-10:30am
Thursday 21st November, 9:30-10:30am
Thursday 28th November, 9:30-10:30am
Thursday 5th December, 9:30-10:30am
Thursday 19th December, 9:30-10:30am
We recognise that it is incredibly difficult for parents trying to choose a school for the first time. To help you get a flavour of life at Leverstock Green, we have put together a selection of Frequently Asked Questions and a selection of short videos of our school.
If you have a question about individual special needs, you are welcome to contact our Inclusion lead, Mrs Curtis, via the school office.
We hope you enjoy the selection of material we have put together and look forward to meeting you.
Joining the School: FAQs
What does a typical day in Reception look like?
The children arrive to a ‘busy fingers’ activity which the teacher has put out. It might be threading, a tweezer activity, a sorting game, etc. but all busy fingers activities are designed to strengthen fine motor development and get the children ready for writing.
They move on to a whole class, teacher-led learning activity and from there, break into their key worker groups to continue that learning. After that, they have child-initiated learning time. This is where the children from Nursery and Reception have free flow access to both classrooms and the garden area and can self-select from activities the adults have put out. The activities will follow the class topic although they invariably end up morphing to follow the children’s interests. After tidy up time, they join together again for a whole class teacher led session before lunch.
Lunch is in the main dining room, although Reception children have the dining room to themselves. It can be very noisy and off-putting to little ones when there are lots of people in there. During the lunch break, the children play in their own garden. Normally, the teacher will make a judgement about when the class as a whole is confident enough to join KS1 on the lower playground but at the moment, they play separately.
After lunch, they start with a whole class learning activity, break into key worker groups and then have some more child-initiated learning time before joining up once more for a story before going home.
How much access do the children have to the outside?
Our children have their own large, recently renovated garden. It has a very large canopy which means they can be outside whatever the weather. From the garden, they also have access to the playground, the fields and woodland. Our Reception teacher is a qualified Forest School leader and they spent every Monday afternoon in the woods for ‘Muddy Mondays’. Your child will need a full set of wet weather clothing and wellies to be kept in school.
How do you monitor and assess children’s learning?
We use an online learning journey tool called Tapestry. Staff make observations of children as they are learning, take photos and videos and upload them with commentary and suggested next steps for learning. Parents and carers have unique logins to this, so you can see what your child has been learning and so you get very regular updates on their progress. You can also upload your own photos and comments so you can share your child’s achievements at home too! In this way, we get to know how and where your child prefers to learn so we can set up and encourage them towards specific activities to meet their next steps.
We hold two parent consultations per year (October and February) and you will receive an end of year report in the summer term which details your child’s achievement against the Early Years curriculum expectations.
What if my child isn’t very good at managing their own self care?
The more independent your child is at managing things like using the toilet, doing up their coat, putting on their shoes, using a knife and fork, the more confident they will be about starting school. Of course, everyone needs a little help now and then and accidents can happen for everyone. If it does, staff will help your child to change and we recommend keeping spare underwear in their school bag. If they need a change of clothes, we will use their PE kit which should be kept in school all the time.
What about lunches?
Your child is entitled to a free school meal until the end of Year 2. There are three choices on offer every day so it’s unlikely there will be nothing your child will eat. You will get the menu in advance and it runs on a three week cycle. Our catering company can cater for religious and medical dietary requirements but you will need to complete a form on their website first. If you would prefer your child to have a packed lunch, that’s fine too but please, no hot food and absolutely nothing which contains or might contain nuts.
Where do we buy uniform?
Jumpers, cardigans, rucksacks, bags and hats can be ordered online from Peter Spivey. You can buy grey trousers, skirts, pinafore dresses, green checked dresses for the summer from most supermarkets. PE kit is plain black shorts, plain white T-shirt and a plain black track suit. NB Plain green jumpers/cardigans are not acceptable.
How do we apply?
As a voluntary controlled school, our admissions procedure is exactly the same as a school maintained by the local authority. You apply online via Herts Direct. Being a practising Christian is not one of our criteria; we welcome families of all faiths and those with no faith at all. Make sure you apply on time!
What happens if we don’t get a place?
You can inform Hertfordshire admissions office that you want to be on our continuing interest list. This is essentially a waiting list and if a place becomes available, it will be offered by email to the child who lives closest to the school.
If we are offered a place, what happens next?
Under normal circumstances, we will invite you into school for a child-free meeting. You will receive an admissions pack with a lot of forms to complete and return and have an opportunity to meet the Reception teaching team and ask all those questions you don’t want the children to overhear! Then we will invite your child in for a play session in their new classroom followed by lunch in the dining room with you. We will give you a starting date for September and stagger the start so the number of children in the class builds up each day.
This year, because of coronavirus, we held an online meeting for parents and did small online meet ups for a few families each time. We’re hoping we won’t need to do that again, although the children managed it all really well.
Is wrap around care available?
We run our own breakfast and after school club, called The Zone, and it’s only available to pupils of our school from Reception upwards. Breakfast club opens at 7:45am and after school club closes at 5pm, or 5.30pm Tuesdays, Wednesdays and Thursdays only. We take a maximum of 20 children per session and it can be booked and paid for in advance on the School Gateway app. Breakfast club needs to be booked by 6pm the night before and after school sessions must be booked by 2pm on the day. We also take child care vouchers to help working parents cover the cost.
What extra-curricular clubs are available?
Normally, we run many extra-curricular clubs. We change our timetable each term to try to meet the children’s interests right the way across the school. For the older children, we always have a boys and girls football team and a mixed netball team and we participate in the local leagues. There is always a KS1 choir and a KS2 choir and last year we ran a very popular Forest School club. We try to make sure we offer a range of sporting and creative opportunities so, hopefully, there is something for everyone. We don’t tend to offer after school club for Reception children because we have found they are usually far too tired after a busy day at school!
Where do most children go on to secondary school?
Because of our location, we often feed on to many different schools. The majority go to Longdean and some to Townsend, however a fair number go to Parmiter’s, Watford Grammar and other 11+ selective schools. The feedback from our secondary colleagues is that our children are always well-prepared to make that big transition.
Unrelated to the page above, numbers from a calculation:
____________
Calculated reaction energies (electronic energies, gas phase; reactants and products apart; closed-shell steps only)

product, reaction energy (kcal/mol)

Start: C=CC/C(OC)=C(\C)F
C=C(F)[C@@]1(OC)C[C@H]1C	4 ± 1
C=C=C(CC=C)OC.F	24 ± 1  (loss of hydrogen fluoride)
C=CCC(=O)C(C)(C)F	-29 ± 1  ([1,3] shift of a group)
C/C(F)=C1\CC(C)CO1	-24 ± 1


Start: CCC[C@@H](CC)[C@@H](N)CS
CCCC(/C=C/S)CC.N	14 ± 1  (loss of ammonia)
CCCC(C=N)CC.CS	18 ± 1  (loss of methanethiol)
CCCCCC.N=CCS	18 ± 1


Start: C=CN(N)C1C=C1C
CC1=CC1C/C=N\N	-9 ± 1  ([3,3] sigmatropic shift)
C=C1C=C1.C=CNN	30 ± 1
C=C=NN.CC1C=C1	31 ± 1


Start: C=[N+]=[N-].c1c[nH]cn1
C1=N[C@@H]2CN=N[C@@H]2N1	-20 ± 1  ([3+2] cycloaddition)
C1=N[C@@H]2N=NC[C@@H]2N1	-16 ± 1  ([3+2] cycloaddition)
C1=CN2CN=NC2N1	-3 ± 1  ([3+2] cycloaddition)
C=[N+]1[N-][C@@H]2C=N[C@H]1N2	24 ± 1  ([4+2] cycloaddition)
[N-]=NCC1C=[N+]=CN1	18 ± 2  (addition)
N=NCn1ccnc1	-12 ± 1  (addition)
C#[N+][N-]C1CN=CN1	23 ± 1  (addition)
[N-]=[N+]=CC1N=CCN1	6 ± 1  (addition)


Start: C1C[C@@H]2OC[C@H]12.F[C@@H]1O[C@]1(F)Br
[O-][C@](F)(Br)[C@H](F)[O+]1C[C@@H]2CC[C@@H]21	-2 ± 1


Start: C=CC1(NC)COCO1
C/C=C1/COCO1.C=N	17 ± 1
C=C/C(COCO)=N/C	7 ± 1
C=C=C(COCO)NC	21 ± 1
C[C@@H]1N(C)[C@@]12COCO2	11 ± 1
C=CC(C)(NC)OC=O	-17 ± 1


Start: C/C=C(\F)C(=N)NC(C)C
C/C=C(\F)C(=N)N.C=CC	21 ± 1  (loss of propene)
C/C=C(\F)C#N.CC(C)N	19 ± 1
CC[C@@]1(F)C[C@H](C)NC1=N	-17 ± 1


Start: C=[N+]=[N-].S
C[N+](=[N-])S	4 ± 1  (addition)
N=NCS	-13 ± 1  (addition)
C=NNS	-7 ± 1  (addition)

-----

Calculated relative energies of isomers, kcal/mol (gas phase, electronic energies; best shapes found)

| isomer | energy |
|---|---|
| CC1(C(=O)O)C=CC(=O)C1 | 0.0 |
| C[C@]12CC(=O)[C@H](C1)OC2=O | 3.8 ± 0.4 |
| CC1(C(=O)O)C=CC(O)=C1 | 13.5 ± 0.4 |
| CC1(C(=O)O)C=C=C(O)C1 | 61.8 ± 0.4 |

| isomer | energy |
|---|---|
| CCC#CC(=O)/C=C/CC | 0.0 |
| CCC#CC1=CC(CC)O1 | 24.3 ± 0.4 |
| CC=C=C=C1CC(CC)O1 | 26.9 ± 0.4 |
| CCC1=C=C=CC(CC)O1 | 51.0 ± 0.4 |
| CCC#C[C-]1CC(CC)=[O+]1 | 64.9 ± 2.0 |

| isomer | energy |
|---|---|
| CC1(F)OCC(S)=C1CCl | 0.0 |
| O[C@H]1CC(F)=C(CCl)[C@@H]1S | 4.3 ± 0.7 |
| C/C(F)=C(/CCl)C(S)C=O | 12.9 ± 0.7 |
| C/C(F)=C(CCl)\C(S)=C\O | 14.0 ± 0.7 |
| C/C(F)=C(/CCl)[C@H]1S[C@@H]1O | 17.0 ± 0.7 |

| isomer | energy |
|---|---|
| CC1=CCCC(O)=N1 | 0.0 |
| CC1=CC=CC(O)N1 | 7.7 ± 0.6 |
| CC1=NC(O)CC=C1 | 10.7 ± 0.6 |
| C[C@]12C[C@H]1CC(O)=N2 | 12.7 ± 0.6 |
| C=C1C=CCC(O)N1 | 14.0 ± 0.6 |
| CC1=CC(O)CC=N1 | 16.3 ± 0.6 |
| C=C/C=C(C)\N=C\O | 22.7 ± 0.6 |
| C=C/C=C(C)\N=C/O | 22.9 ± 0.6 |
| CC(=N)/C=C\CC=O | 23.6 ± 0.6 |

| isomer | energy |
|---|---|
| [N-]=[N+]=CB(O)O | 0.0 |
| N#[N+]C[B-](=O)O | 28.9 ± 0.4 |
| OB1C=NNO1 | 30.9 ± 0.4 |

| isomer | energy |
|---|---|
| CC(F)/C(O[O-])=[S+]/F | 0.0 |
| C[C@H](F)[C@@](F)([S-])[O+]=O | 0.2 ± 2.1 |
| C[C@H](F)[C@](F)([S-])[O+]=O | 0.7 ± 2.1 |
| CC(F)C(=S)OOF | 22.2 ± 0.6 |

| isomer | energy |
|---|---|
| COC(=S)[C@@H](C)[C@@H](C)[C@H](C)S | 0.0 |
| CC[C@](C)(S)[C@H](C)C(=S)OC | 0.3 ± 0.8 |
| CCC(C)(S)/C(C)=C(/S)OC | 20.5 ± 0.8 |

| isomer | energy |
|---|---|
| C=C(C)/C(C)=C/C(=O)Cl | 0.0 |
| C=C(C)C(=C)CC(=O)Cl | 1.1 ± 0.6 |
| C=C(C)C(=C)C(Cl)C=O | 16.2 ± 0.6 |
| C=C(C)C(=C)[C@H]1O[C@@H]1Cl | 31.9 ± 0.6 |
| CC1=C([C@H]2O[C@@H]2Cl)CC1 | 39.3 ± 0.6 |

| isomer | energy |
|---|---|
| O=C1ONCB(O)O1 | 0.0 |
| O=C1ONB(CO)O1 | 16.0 ± 0.6 |
| O=C1OCB(O)NO1 | 16.9 ± 0.6 |
| OC1=[O+][B-]2(CO2)NO1 | 49.3 ± 0.6 |
| O=C1ON[B-]2(CO2)[OH+]1 | 63.4 ± 0.6 |

| isomer | energy |
|---|---|
| CC(=C=C=C=O)SC=O | 0.0 |
____________
-- end --
Videos of Our School
Headteacher's Welcome
Nursery & Reception Classrooms
Our School Grounds
Playground Quiet Area
Dining Room
KS1 Classrooms
Year 3 & 4 Classrooms
Year 5 & Year 6 Classrooms